Canada’s Unique Private Sponsorship Program for Refugees: 40 Years Later

This year marks the 40th anniversary since the height of the refugee crisis that befell many South Vietnamese people and other minority groups in Vietnam. Those 40 years have seen other refugee crises come and go in many other countries, but the way in which Canada went about providing aid to those Southeast Asian refugees – the refugees included people from Laos, Cambodia, and of Chinese descent – stood out as unique and innovative. The way Canada handled the crisis in 1979 shaped their approach to resettling refugees for years afterward and has even now come to affect the way other countries are starting to approach refugee issues.
In the mid-1970s, the exodus of refugees from Vietnam began when forces from the north took the southern capital city of Saigon, causing many southerners to flee for fear of retaliation for their pro-United States contributions in the war that had just ended. Some of these original refugees made their way to Canada, but the crisis peaked in the late-1970s, as Vietnam struggled with ongoing divisions from the Vietnam War and a new regional conflict with China. The hostile situation in the country meant that many were forced to leave and seek asylum in neighbouring countries while other western nations scrambled to offer more permanent resettlement options. Canada presented itself as one of the main lifelines for those fearing the mistreatment that awaited the South Vietnamese who stayed. The mistreatment included loss of homes and property, labour camps, and restricted access to education and to employment.

What made Canada’s involvement in the Vietnamese refugee crisis noteworthy, though, is not that they took in many since others like the United States did so as well. Rather it is how they went about it since their approach was peculiar at the time, but it came to be pioneering. When this crisis began, refugee status as a distinct category for immigrants did not exist in Canada, but a new immigration act was introduced in 1978 which would properly define refugees, and thus ensure Canada could fulfill its international obligations toward refugees. This new Act also launched the program which would eventually be modelled in numerous other refugee programs in many other countries: the private sponsorship program.
=====
Computed reactions and their energies (gas phase, no zero-point energy; reactants and products apart)

# C=NSC=O.CO/C=C(/C)Br

| product | reaction energy (kcal/mol) | kind |
|---|---|---|
| C=C(Br)C(CNSC=O)OC | -18.6 ± 0.8 | addition |
| C=C(Br)C(OC)N(C)SC=O | -13.1 ± 0.8 | addition |
| C=NS[C@@H](O)[C@@H](OC)C(=C)Br | -7.3 ± 0.8 | addition |
| C=NSCOC(OC)C(=C)Br | -2.3 ± 0.8 | addition |
| C=NS[C@@H](OC)[C@](C)(Br)C=O | -19.3 ± 0.8 |  |

# O=C(F)C12CN1O2

| product | reaction energy (kcal/mol) | kind |
|---|---|---|
| C=NC(=O)C(=O)F | -70.0 ± 0.5 |  |

# C[SiH2][C@@H](C(C)C)[C@@H](C)F

| product | reaction energy (kcal/mol) | kind |
|---|---|---|
| C/C=C\C(C)C.C[SiH2]F | -20.9 ± 0.6 |  |
| C=CC([SiH2]C)C(C)C.F | 15.3 ± 0.6 | loss of hydrogen fluoride |
| C=[SiH2].CC(C)CC(C)F | 48.9 ± 0.6 |  |

# COC1(C)CCO1

| product | reaction energy (kcal/mol) | kind |
|---|---|---|
| C=C(C)OC.C=O | 15.1 ± 0.3 | retro-[2+2] cycloaddition |
| C=C.COC(C)=O | -9.1 ± 0.3 | retro-[2+2] cycloaddition |
| CO/C(C)=C\CO | 0.1 ± 0.3 |  |


Isomers, calculated energies in kcal/mol (gas phase, electronic energies; best shapes found)

C=C1C=C(CC)C1Cl  0
C#C/C=C(/CC)CCl  6 ± 1
C=C=C/C(=C/Cl)CC  8 ± 1

O=C1OC(=S)C2=NOCC12  0
O=NC1=C2OC(=O)C1CS2  65 ± 2
O=C1O[C@]23SC[C@]12/C3=N\O  75 ± 2

O[C@H]1OCSS[C@@H]1CS  0
O=COCSCSCS  7 ± 1
O[C@H]1OCS[C@@H]1SCS  7 ± 1
O=CC(SCO)SCS  16 ± 1
O/C(=C\SCS)OCS  20 ± 1

B1CCO1  0
BOC=C  7 ± 1
[BH-]1=CC[OH+]1  53 ± 1
=====
Canada was the first country to implement a refugee sponsorship program of the sort. The Private Sponsorship of Refugees Program allowed community organizations, ethnic groups, families, and others to sponsor refugees coming to Canada, a program which in 1979 meant that public sympathy for the plight of Vietnamese refugees could be translated into direct support. According to the program, the Canadian government would sponsor one refugee for every refugee sponsored privately. The program has since been adapted where sponsors fund the first year of resettlement while the government covers education and health costs. In the second year, the refugees are eligible for government social welfare benefits. Broadly speaking, the program allows Canada to provide aid to more refugees than it otherwise would have been able to.
Before the program had been tested, the international community was facing a challenge to alleviate the expanding pressure on the intermediate camps only designed to be temporary, and with the swell of refugees from Southeast Asia continuing to grow, Canadian officials announced their intention to accept 60,000 refugees by 1980. This commitment was possible in large part because of their private sponsorship program. Of the 60,000 refugees accepted in Canada, less than half were sponsored by the government, while the resettlement of the other 34,000 was made possible through the financial support of the private sector and family members already living in Canada. Across Canada, local community and religious groups came together to raise funds and sponsor as many Vietnamese families as they could, to the point where by 1985 Canada had resettled over 100,000 Vietnamese refugees.

The program began with the intention of accommodating more Vietnamese refugees, however, in the 40 years since Canada started accepting refugees through its private sponsorship program, many others have benefitted. Since 1978, Canadian university students have enabled 1,400 refugees to study in Canada through their fundraising efforts. As a result of the violence and internal tensions within Iraq during the American invasion and occupation in the 2000s, thousands of refugees came to Canada through sponsorship. Between 2003 and 2018, Canada welcomed over 37,000 Iraqi refugees. In response to the Syrian civil war, Canada accepted almost 40,000 refugees, of which 45 percent were at least in part privately sponsored. Since its implementation, the program has enabled Canadian citizens to directly engage in the resettlement of refugees and has often allowed Canada to offer more humanitarian assistance than it otherwise would have been able to.
As mentioned, Canada was the first to try this approach, where private citizens could be so directly involved in the process of resettling refugees. For its role in helping the refugee crisis in 1979 through the private sponsorship program, Canada was awarded the Nansen Medal by the United Nations High Commissioner for Refugees in 1986, recognizing its contribution to refugee protection. The program has also been successful enough in the time since the Southeast Asian refugee crisis for it to influence immigration policy in other countries. In 2016, Canada pledged to export the model, and Britain and Australia have since undertaken steps toward new private sponsorship schemes. Following Canada’s response to the Syrian refugee crisis, they received inquiries from a dozen other countries concerning their sponsorship program, showing that the program – which began with the crisis in 1979 – has allowed Canada to remain a leader internationally now years later.
While the program has garnered international recognition, it remains imperfect. New restrictions limit the number of refugees who can be privately sponsored, but when the willingness to sponsor refugees is still strong in many communities, capping the amount of aid seems rather inefficient. Moreover, while not a shortcoming necessarily characteristic of the program, in the Canadian case there is a significant backlog of sponsor applications which could directly translate to aid if they were processed more effectively. There are also concerns that the work of sponsoring refugees has fallen onto a small number of individuals and organizations who are heavily relied upon for the program to succeed.
More recently, asylums seekers and refugees have been depicted by many as terrorists and as cheats trying to take advantage of the system, and the administrative process for sponsoring refugees is getting longer. In a political climate like our present one where immigration – even if it concerns refugees – has become such a contentious topic, the merits of a policy that relies heavily on the support of individuals warrant a second look. So far though, the resettlement of refugees remains relatively popular among Canadians, as shown by the most recent Syrian refugee case where the number of private citizens seeking refugees to sponsor exceeded the number of refugees coming to Canada. While the program has its obstacles and shortcomings like any other immigration plan, it remains true that the approach thus far has been beneficial to many disadvantaged communities, giving another chance to those fleeing sometimes horrific conditions, who otherwise may not have had the opportunity to come to Canada.
If public support for the program remains high in Canada, not only will Canada continue to set an example internationally, but its only obstacle to providing lasting and continual humanitarian relief will be the arbitrary restrictions placed on the number of refugees coming to Canada on a yearly basis.
Edited by Pauline Werner